Photo Essay – January 2015


Is your Belt the Right Size

Photo and text by Steve D’Antonio

Copyright 2015 SDMC, Inc.


The belts used to turn various engine accessories- raw water pumps, circulator pumps, and alternators- represent a tried and true approach toward a transfer of energy.  The concept has been around for centuries; early water wheel-powered factories used a central drive roller, to which various belts were attached, each operating an independent machine.  Those belts were typically flat, more like today’s modern serpentine belts, however, the concept remains the same; energy is transported from a drive mechanism, via the belt, to the driven device.

In marine engine applications, provided the installation is designed and installed properly, V belts are long lasting and reliable.  Problems often arise after modifications, most commonly when an after-market alternator is installed.  It’s essential that all of the pulleys over which a belt turns be parallel and aligned with each other.  If one pulley’s centerline is not parallel with the others, the belt will ride on it unevenly, causing excessive wear and often shedding telltale belt dust.  Defects of this sort are commonly the result of poorly made alternator mounts, ones that either flex when loaded or those whose initial geometry is incorrect.  Sighting over the belt, such misalignment is often visible, with the belt hugging one side of a pulley’s groove, and entering it at an angle.

In the accompanying image, yet another potential defect is revealed, that of a belt that is mismatched to its pulley.  The top of the belt in this case can be seen well below the rim of the pulley, revealing the incorrect fit, forfeiting surface contact area between the belt and pulley groove walls.  Where belts are concerned, it’s all about contact, alignment and tension, if any are incorrect problems will arise.

The belt width should match that of the top of the inside of the pulley groove.  In fact, it’s permissible for the belt to stand proud of the pulley’s rim by up to 1/8”.  Furthermore, while there’s no way to determine how long it’s taken to accumulate, the dust also likely confirms that the belt is wearing incorrectly.

Check your V belts; confirm that the diameter, tension and alignment are all correct.  In an upcoming Photo Essay I’ll address serpentine belt issues.

For more information on the services provided by Steve D’Antonio Marine Consulting, Inc. please e mail Steve at or call 804-776-0981


Request.
How many lines below contain "gas"?

Material.
/*
Lowest calculated barriers found (gas phase, no zero-point energy; from a machine-learned potential, ±0.6 kcal/mol)

**N[C@H]1CC(=O)S[C@H]1N**
1. N=CC(N)CC(=O)S; Ea = 41.0 kcal/mol, ΔE 19.0 kcal/mol
2. C=C(O)SC(N)C=N; Ea = 59.3 kcal/mol, ΔE 32.8 kcal/mol
3. N[C@H]1C=C(O)S[C@H]1N; Ea = 77.5 kcal/mol, ΔE 19.2 kcal/mol
*/

Reply.
1